
Showing posts from June 6, 2015

2016- Rashtriya Indian Military College Entrance Skill Builder Books- Guides and Solved Papers

2016- Rashtriya Indian Military College Entrance Skill Builder Books- Guides and Solved Papers Defence Academy offers A set of 8 books to Crack the RIMC Entrance Examination we suggest that the candidate prepares the Class VII CBSE pattern Books for Maths and English. Rest of the items we have provided The maths is of class VII and VIII Standard Our set of 8 books + One dvd costs Rs. 3000 only To order On line visit 94437 20076    for class room coaching Defence academy Coimbatore A-11. VOC nagar PO: Ganapathy Coimbatore- 641006 Or Send  DD / bank Tfr to the add mentioned below:-  PAYMENT OPTIONS 1.Pay Through Demand Draft Payable at COIMBATORE in favour of Jairaj Anitha. 2.Money Order:- Jairaj Anitha ORDER DETAILS 1. Name:- 2. Address:- 3. Pincode: 4. Phone/Mobile: 5. Study Material For: 6. Amount: 7. Payment Mode:- Demand Draft/Money Order/Net Transfer 8. DD/MO/Transaction Number:- Please send a email to ...

Joining the Indian Coast Guard as NAVIKS ( GD / DB)

Joining the Indian Coast Guard as NAVIKS  ( GD / DB) call 94437 20076 visit Name of the Post NAVIKS- General Duties Age as on First day of the Month of the Scheduled Basic Training 18 -22 years ( 5 years relaxation for SC and ST ) Three years Relaxation for OBC Educational Qualification 12 th class with 10 + 2+ 3 scheme With Maths and Physics Name of the Post NAVIKS- Domestic Branch Age as on First day of the Month of the Scheduled Basic Training 18 -22 years ( 5 years relaxation for SC and ST ) Three years Relaxation for OBC Educational Qualification 10th Pass Physical Standards Height:- Min 157 cms Weight:- Proportionate to Height Eye Sight:- 6/18 and 6/36 We at Defence Academy Coimbatore offer Coaching for:- a) Written Test b) Physical Endurance Test Call:- 94437 20076 visit: Training Duration : 45 Days Training Fee : Rs. 32500/- inclusive of Food and Accm call 94437 20076 visit www.ssbcoaching.c...

How to become a Yantrick in Indian Coast Guard?

Joining the Indian Coast Guard as Yantriks and Naviks ( GD / DB) Name of the Post YANTIRKS Age as on First day of the Month of the Scheduled Basic Training 18 -22 years ( 5 years relaxation for SC and ST ) Three years Relaxation for OBC Educational Qualification Matriculate with three years Diploma in Mechanical / Electrical / Electronics/ Aeronautical Engineering Physical Standards Height:- Min 157 cms Weight:- Proportionate to Height Eye Sight:- 6/12 and 6/ 24 We at Defence Academy Coimbatore offer Coaching for:- a) Written Test b) Physical Endurance Test Call:- 94437 20076 visit: Training Duration : 45 Days Training Fee : Rs. 32500/- inclusive of Food and Accm  

Which School is Better? RIMC- Rashtirya Military School Or Sainik School?

Which School is Better?  RIMC -  Rashtirya Military School  Or  Sainik School? One word answer all roads leads to NDA. RIMC- Only the Best Cadets get selected- Better Results at NDA Success about 80%  Sainik School- RMS- Better Students  get selected-  NDA entrance about 10 %  We at Defence Academy Coimbatore offer coaching for Written test and Interview for the above Schools  Sell study kit visit call 094437 20076 How to order  for study kit On line order or send the DD / Bank Transfer of the amount to our account PAYMENT OPTIONS 1.Pay Through Demand Draft Payable at COIMBATORE in favour of Jairaj Anitha. 2.Money Order:- Jairaj Anitha ORDER DETAILS 1. Name:- 2. Address:- 3. Pincode: 4. Phone/Mobile: 5. Study Material For: 6. Amount: 7. Payment Mode:- Demand Draft/Money Order/Net Transfer 8. DD/MO/Transaction Number:- Please send a email to defen...

Officer Training Academy - Chennai- Passing out parade for Short Service Commissioned Officers 2015 September 12th

Officer Training Academy - Chennai- Passing out parade for Short Service Commissioned Officers 2015 September 12th  In order to motivate our aspirants- we will be taking them to witness the Commandant's passing out parade Practice to be held at OTA on 10th Sep 2015 Interested candidates are to come in person to Defence Academy Coimbatore A-11, VOC Nagar, Near SS. Hospital, Ganapathy Police Quarters Coimbatore- 641006 Pay the fee for travel- food and accm and register your name First come first served  basis Limited vacancies only call 94437 20076   

Tamil nadu SI Entrance Exam May 2015 Answer Key

Tamil nadu SI Entrance Exam May 2015 Answer Key we at Defence academy Coimbatore provide Physical test coaching call 94437 20076   PRELIMINARY KEY ā€“ OPEN EXAMINATION Q.No. QUESTION BOOKLET SERIES A B C D 1. C B D D 2. B C B C 3. A A D B 4. B A A D 5. D D D C 6. B A D B 7. A B A A 8. C C C B 9. A C A A 10. B C D D 11. C D C A 12. C C D B 13. A C A C 14. D A C C 15. B ALL CORRECT A C 16. C B A D 17. C A A C 18. D C B C 19. A A D A 20. A B B ALL CORRECT 21. D C C B 22. D C B A 23. B D A C 24. B A B A 25. B A D B 26. D A C C 27. B D C C 28. D D A D 29. A A D A 30. D B B A 31. A B D A 32. C B D D 33. B B B D 34. D A B A 35. C B B B 36. A D D B 37. D B C B 38. D D B B 39. A A D A 40. B D C B 41. B D B D 42. A A C B 43. B C A D 44. A A A A 45. D D D D 46. B C B D 47. B D A A 48. B A B C 49. A C A A 50. B A D D 51. D A A C 52. A A B D 53. C B C A 54. A D C C 55. D B C A 56. B C D A 57. C B C A 58....

Are You attending the SSB Or FSB Interview? Preparation for the Interview is a Technique.

Are You attending the SSB Or FSB Interview?  Preparation for the Interview is a Technique. Most of the Initial 10 minutes will be based on your personal particulars. Your family back ground and about your studies - achievements Extra curricular activities- Friends- Boss- teacher. They follow a laid down pattern to test you in 15 different qualities. Grouped under 4 Factors. General awareness is just one part of it. As you will be facing the ssb interview board shortly, read newspapers and magazines and brush up your knowledge of what is happening around you. Our Interviewing Officer Colonel G.Murali is a Former Dy Comdt of 18 SSB Allahabad. will guide you to face the board and pin point your mistakes. call 094437 20076 to join us for  SSB and FSB Coaching.       

How to become a Technical Officer in the Indian Coast Guard?

How to become a Technical Officer in the Indian Coast Guard? Join the Indian Coast Guard as a Technical Officer if you are an engineer Assistant Commandant in the Pay Scale of Rs. 15600- 39100+5400(GP) You can join in any one of the following branches as per your Edn and qualification. One has to qualify a two stage selection to become elligible to join as an officera) Pre-selection Board Interview b) Final Selection Board interview For training you can call 094437 20076 Also visit  PSB - FSB Coaching Academy BRANCHES: General Duty(Female) Pilot/ Navigator/ Observer YOU COULD BE THE NEXT- JOIN DEFENCE ACADEMY COIMBATORE FOR TRAINING - CALL 094437 20076 Duties of a Technical Officer Technical Branch: - The Technical Branch Officers on completion of Naval Orientation Course at INA, Ezhimala are deputed to INS Shivaji or INS Valsura for Engineering/ Electrical branches specialization course. The duration varies from 105-110 weeks of training ...

Can you get 80 % in the Current affairs- if yes you can make it at the Interview for SSB and FSB

ARE YOU GOING TO APPEAR FOR THE SSB OR FSB INTERVIEWS ARE YOU WELL PREPARED?IF YES -- TAKE THE QUIZ TEST ON CURRENT AFFAIRS. IF YOU GET 80% YOU ARE GOOD. IF NOT YOU NEED TO IMPROVE Deence Academy Coimbatore Prepares you to face the SSB/ FSB without Fear We instill the required confidence in you Join to-day in our 14 days to success crash course- No stone left unturned Experience the power of knowledge If you have the will we will show you the way Get trained by the Best - to be the BEST call 094437 20076 The important National Events of India June 2015 Manipur- Militant attack on Army Maggi Noodles- What is it all about? PM Narendra Modi's visit to Bangala Desh International Events:- Fate of H1 B1 Visa Holders getting employment at Disney Land French Open- Tennis Grand Slam Russia's Dilemma BRIGS meet Quiz:-1. Where in Manipur did the Militants attack the Army Convoy? 2. Which battalion soldiers were killed / injured?...

Woman Officers- How to Join as a Pilot in the Indian Coast Guard- Officers

What follows is a table of results that someone left in the piece.
~~~
Lowest calculated barriers found (gas phase, no zero-point energy; relative to separate molecules; ±0.8 kcal/mol)

C=C1COC1S.S=C1C=NPC1
1. C[C@]1([C@@H]2N=PCC2=S)CO[C@@H]1S; barrier 19.8 kcal/mol   ΔE = -26.2 kcal/mol
2. C=C1CO[C@H]1SS[C@@H]1C=NPC1; barrier 44.2 kcal/mol   ΔE = -24.6 kcal/mol
~~~

Woman Officers- How to Join as a Pilot in the Indian Coast Guard- Officers Join the Indian Coast Guard as a Pilot Oficer Assistant Commandant in the Pay Scale of Rs. 15600- 39100+5400(GP) You can join in any one of the following branches as per your Edn and qualification. One has to qualify a two stage selection to become elligible to join as an officera) Pre-selection Board Interview b) Final Selection Board interview For training you can call 094437 20076 Also visit  PSB - FSB Coaching Academy BRANCHES: General Duty(Female) Pilot/ Navigator/ Observer YOU COULD BE THE NEXT- JOIN DEFENCE ACADEMY COIMBATORE FOR TRAINING - CALL 094437 20076 DUTIES OF A PILOT / NAVIGATOR BRANCH Coast Guard operates fixed wing aircraft and Helicopters from Air Stations for Surveillance of the Exclusive Economic Zone. In addition , Helicopters are embarked on Coast Guard Advanced Offshore Patrol Vessels (AOPV) Or Offshore Patrol Vessles (OP...

Career in Coast Guard- Officers

Career In Coast Guard- Officers Join the Indian Coast Guard as an Oficer Assistant Commandant in the Pay Scale of Rs. 15600- 39100+5400(GP) You can join in any one of the following branches as per your Edn and qualification. One has to qualify a two stage selection to become elligible to join as an officera) Pre-selection Board Interview b) Final Selection Board interview For training you can call 094437 20076 Also visit  for more details on  how to crack PSB - FSB Coaching Academy BRANCHES: General Duty Pilot/ Navigator/ Observer Technical Law Branch They have become officers from Our Academy a) Dy Comdt Devraj ( Helicopter Pilot) b) Asst Comdt Dharmaraj ( General Duty) c) Asst Comdt Vishajeet ( Generl Duty) d) Asst Comdt Sivraman ( Geneal Duty) e) Asst Comdt Vihsal ( Technical Branch) YOU COULD BE THE NEXT- JOIN DEFENCE ACADEMY COIMBATORE FOR TRAINING - CALL 094437 20076 DUTIES OF A GENERAL DUTY OFFICER The C...

How to Join Indian Coast Guard as an Officer?

/*
Computed reactant, transition state and product (gas phase, electronic energies; ±2 kJ/mol)

CN1O[C@]2(Cl)C[C@H]1C2 → CN1CC1CC(=O)Cl

Start (Å)
C -0.34 -0.42 2.00
N -0.73 0.28 0.79
O -1.18 -0.75 -0.17
C -0.31 -0.47 -1.27
Cl -0.73 -1.50 -2.60
C 1.08 -0.41 -0.63
C 0.40 0.83 0.02
C -0.30 1.06 -1.33
H 0.44 -1.17 1.85
H -0.00 0.33 2.72
H -1.23 -0.91 2.41
H 1.85 -0.13 -1.34
H 1.37 -1.25 -0.01
H 0.94 1.60 0.56
H -1.27 1.56 -1.31
H 0.36 1.45 -2.10

Saddle point (Å), 160 kJ/mol above the start
C 0.02 0.03 2.18
N 0.97 -0.21 1.14
O -0.64 -1.68 -0.19
C -0.58 -0.72 -1.10
Cl -1.42 -1.12 -2.63
C 0.98 -0.41 -1.25
C 0.75 0.53 -0.07
C -0.74 0.69 -0.52
H -0.27 1.08 2.26
H 0.42 -0.32 3.13
H -0.89 -0.55 1.96
H 1.63 -1.26 -1.09
H 1.15 0.09 -2.21
H 1.37 1.43 -0.05
H -1.51 0.82 0.23
H -0.82 1.44 -1.30

Product (Å), -178 kJ/mol from the start
C 0.47 1.75 1.54
N 0.48 0.35 1.15
O -0.58 -2.83 -1.85
C -0.20 -1.71 -1.90
Cl -0.76 -0.63 -3.22
C 0.72 -1.00 -0.94
C -0.00 0.09 -0.20
C -0.84 -0.24 0.98
H 1.42 2.21 1.27
H 0.35 1.82 2.62
H -0.35 2.32 1.07
H 1.08 -1.74 -0.24
H 1.55 -0.59 -1.51
H -0.31 0.95 -0.78
H -0.93 -1.27 1.30
H -1.70 0.39 1.18

Changing bonds at start, saddle and product (Å; atoms numbered as listed): N2-O3 1.49, 2.55, 4.50; C4-C8 1.53, 1.53, 3.30; N2-C8 2.30, 2.54, 1.46


N#CCCC(=N)[O-] → N#C[CH-]CC(N)=O ([1,4] hydrogen shift)

Start (Å)
C -0.04 -0.64 -0.35
C 0.74 -0.98 0.92
O 1.18 -2.16 0.98
N 0.85 0.01 1.79
C -0.46 0.83 -0.43
C -1.18 1.14 -1.66
N -1.75 1.38 -2.64
H -0.91 -1.29 -0.40
H 0.59 -0.90 -1.21
H 1.38 -0.36 2.58
H -1.08 1.07 0.42
H 0.42 1.47 -0.36

Saddle point (Å), 79 kJ/mol above the start
C 0.78 -0.28 -0.32
C 0.05 0.67 -1.29
O 0.47 0.88 -2.44
N -1.02 1.16 -0.68
C 0.11 -0.22 1.05
C -0.34 -1.45 1.59
N -0.77 -2.45 2.02
H 1.84 0.01 -0.30
H 0.74 -1.28 -0.75
H -1.61 1.78 -1.22
H -0.91 0.63 0.44
H 0.66 0.35 1.79

Product (Å), 54 kJ/mol from the start
C 0.78 -0.28 -0.28
C 0.05 0.66 -1.25
O 0.44 0.88 -2.39
N -1.07 1.19 -0.71
C 0.26 -0.32 1.13
C -0.22 -1.53 1.63
N -0.67 -2.54 2.04
H 1.83 0.02 -0.35
H 0.73 -1.26 -0.75
H -1.65 1.80 -1.26
H -1.24 0.91 0.25
H 0.78 0.29 1.86

Bond lengths, start to saddle to product (Å; atoms in order): C5-H11 1.09, 1.46, 2.13; N4-H11 2.59, 1.24, 1.02
*/

How to Join Indian Coast Guard as an Officer? Career In Coast Guard- Officers Join the Indian Coast Guard as an Oficer Assistant Commandant in the Pay Scale of Rs. 15600- 39100+5400(GP) You can join in any one of the following branches as per your Edn and qualification. One has to qualify a two stage selection to become elligible to join as an officera)Pre-selection Board Interview b) Final Selection Board interview For training you can call 094437 20076 Also visit PSB - FSB Coaching Academy    PSB-FSB COACHING BRANCHES: General Duty Pilot/ Navigator/ Observer Technical Law Branch They have become officers from Our Academy a) Dy Comdt Devraj ( Helicopter Pilot) b) Asst Comdt Dharmaraj ( General Duty) c) Asst Comdt Vishajeet ( Generl Duty) d) Asst Comdt Sivraman ( Geneal Duty) e) Asst Comdt Vihsal ( Technical Branch) YOU COULD BE THE NEXT- JOIN DEFENCE AS AN ASST COMMANDANT